Wednesday, November 11, 2020

What's Good About 2020?

I've always been one who tries to see the good in situations that appear not-so-good. I do this because I feel like all things can be redeemed, restored, and renewed.

So what do I see in 2020?

I see an amazing passion among people to stand up for what they believe.

I see people sincerely looking for truth and honesty.

I see a new breed of people that see value and promise in personal experience in business and life.

I see people earnestly seeking to step into their calling and equipping themselves through so much available right now online.

I see a beautiful country that is beloved by its citizens who are ready to fight for it.

I see people taking a stand for life, liberty, and the pursuit of happiness - even if it means they are having to change and overrule the dogma that has deceived them.

Unrelated to the article above, a data listing:
~~~
Calculated reactions, lowest barriers found (gas phase, electronic energies; products apart; closed-shell steps only; machine-learned potential)

From C/C(Br)=C1/CCNC1
* Br.C=C=C1CCNC1, activation energy 2.65 ± 0.02 eV; energy change 1.50 ± 0.03 eV
* C=C(Br)C(=C)CCN, activation energy 2.91 ± 0.02 eV; energy change 0.54 ± 0.02 eV
* C/C(Br)=C1/[CH-]C[NH2+]C1, activation energy 2.97 ± 0.02 eV; energy change 2.45 ± 0.03 eV
* CC1=C(Br)CCNC1, activation energy 3.14 ± 0.02 eV; energy change -0.19 ± 0.02 eV
* C=NCC(=C)C(C)Br, activation energy 3.18 ± 0.09 eV; energy change 0.58 ± 0.02 eV
* C=C(CC=N)C(C)Br, activation energy 3.28 ± 0.09 eV; energy change 0.25 ± 0.02 eV
* C[C@@H](Br)[C@]12CCN1C2, activation energy 4.20 ± 0.02 eV; energy change 1.18 ± 0.02 eV

From C=C1NCC=C1Cl
* CC1=NCC=C1Cl, activation energy 2.86 ± 0.02 eV; energy change -0.42 ± 0.02 eV
* Cc1[nH]ccc1Cl, activation energy 3.10 ± 0.02 eV; energy change -0.90 ± 0.02 eV
* C=NC(=C)C(=C)Cl, activation energy 4.00 ± 0.02 eV; energy change 0.78 ± 0.02 eV

From OC[C@@]1([SiH3])CC[C@@H]1F
* C=C1CCC1F.O[SiH3], activation energy 1.82 ± 0.02 eV; energy change -0.29 ± 0.02 eV
* F.OCC1([SiH3])C=CC1, activation energy 2.72 ± 0.02 eV; energy change 0.84 ± 0.02 eV
* C=C([SiH3])CO.C=CF, activation energy 3.07 ± 0.09 eV; energy change 1.06 ± 0.02 eV
* C=O.F[C@H]1CC[C@H]1[SiH3], activation energy 3.91 ± 0.03 eV; energy change 0.87 ± 0.02 eV
* O[C@@]1([SiH3])CCC[C@@H]1F, activation energy 3.92 ± 0.03 eV; energy change -0.65 ± 0.02 eV
* O[C@@]1([SiH3])CC[C@H](F)C1, activation energy 3.98 ± 0.02 eV; energy change -0.67 ± 0.02 eV
~~~

I see a fierce and beautiful independence, coupled with compassion, love, and sacrifice.

I see children becoming aware there is so much to our freedom.

The article is interrupted here by calculated results:
Easiest reactions found, calculated (gas phase, no zero-point energy; closed-shell steps only)

# CC[C@H]1OC(=O)CC(=S)[C@H]1C
- C/C=C/C(C)C(=S)CC(=O)O: activation energy 55 ± 1 kcal/mol, ΔE 8 ± 1 kcal/mol
- CCC1OC(=O)CC(S)=C1C: activation energy 62 ± 1 kcal/mol, ΔE 0 ± 1 kcal/mol  ([1,3] hydrogen shift)
- C=CC(CC)OC(=O)CC=S: activation energy 68 ± 2 kcal/mol, ΔE 22 ± 1 kcal/mol
- CCC(=O)C(C)C(=S)CC=O: activation energy 70 ± 1 kcal/mol, ΔE 17 ± 1 kcal/mol
- CC/C=C(/C)C(=S)CC(=O)O: activation energy 71 ± 1 kcal/mol, ΔE 8 ± 1 kcal/mol


# C=N/C(C(C)=S)=C(\C)NN
- C=NC(/C(C)=N/N)=C(\C)S: activation energy 7 ± 1 kcal/mol, ΔE -1 ± 1 kcal/mol  ([1,5] hydrogen shift)
- C=C(NN)/C(=N\C)C(C)=S: activation energy 43 ± 1 kcal/mol, ΔE 7 ± 1 kcal/mol  ([1,5] hydrogen shift)
- C=N/C(C(C)=N)=C(\C)SN: activation energy 51 ± 2 kcal/mol, ΔE -10 ± 1 kcal/mol  ([1,5] shift of a group)
- C=C1SCN=C1C(C)NN: activation energy 69 ± 1 kcal/mol, ΔE -14 ± 1 kcal/mol


# C#C/C(C)=C/C(C)=C=N
- C#CC(=C)/C=C(/C)C=N: activation energy 33 ± 1 kcal/mol, ΔE -6 ± 1 kcal/mol  ([1,5] hydrogen shift)
- C#C/C(C)=C/C1(C)C=N1: activation energy 62 ± 1 kcal/mol, ΔE 19 ± 1 kcal/mol

* * *

Lowest calculated barriers found (gas phase, electronic energies; reactants and products apart; closed-shell steps only; from a machine-learned potential)

Start: COC(C)C=O.NCC(=O)CF
1. CO[C@H](C)[C@@H](O)O/C(=C\N)CF; energy change -7.5 ± 0.8 kcal/mol   activation energy 35.7 ± 0.8 kcal/mol  (addition)
2. CO[C@H](C)[C@@H](O)O/C(=C/F)CN; energy change 2.1 ± 0.8 kcal/mol   activation energy 36.5 ± 0.8 kcal/mol  (addition)


Start: C=Cc1ccc(OC(C)=O)cc1
1. CC(=O)OC1=CC2CC=C2C=C1; energy change 44.5 ± 0.5 kcal/mol   activation energy 60.9 ± 0.5 kcal/mol  (ring closure (ring of 4))
2. C=C=O.C=CC1=CCC(=O)C=C1; energy change 51.9 ± 0.5 kcal/mol   activation energy 74.5 ± 0.5 kcal/mol  (loss of ketene)


Start: C=C/C(C)=C(\C)C(S)Cl
1. C=C/C(C)=C(\C)C=S.Cl; energy change 9.5 ± 0.6 kcal/mol   activation energy 28.0 ± 0.7 kcal/mol  (loss of hydrogen chloride)
2. C=CC(=C)/C(C)=C\S.Cl; energy change 13.6 ± 0.6 kcal/mol   activation energy 45.5 ± 0.7 kcal/mol  (loss of hydrogen chloride)
3. CC1=CC[C@]1(C)[C@@H](S)Cl; energy change 4.3 ± 0.7 kcal/mol   activation energy 46.3 ± 0.6 kcal/mol  (ring closure (ring of 4))
4. C/C=C(\C)[C@]1(C)S[C@@H]1Cl; energy change -3.2 ± 0.6 kcal/mol   activation energy 56.6 ± 0.7 kcal/mol
5. C=CC(=C)/C(C)=C\Cl.S; energy change 18.6 ± 0.6 kcal/mol   activation energy 59.8 ± 2.1 kcal/mol  (loss of hydrogen sulfide)


Start: C=CCc1ccc(C=O)cc1
1. O=Cc1ccc(C2CC2)cc1; energy change 4.4 ± 0.4 kcal/mol   activation energy 67.7 ± 0.5 kcal/mol
2. C=C/C=C1/C=CC(C=O)=CC1; energy change 23.5 ± 0.5 kcal/mol   activation energy 94.8 ± 0.5 kcal/mol  (hydrogen shift)


Start: COCC(=O)O.S=C(Cl)N1CS1
1. COCC(=O)OC(S)(Cl)N1CS1; energy change -1.6 ± 0.9 kcal/mol   activation energy 19.1 ± 0.9 kcal/mol  (addition)


Start: C=C(C)CN=O.CC1(F)NN1
1. CC(C)(CN=O)N1NC1(C)F; energy change -19.3 ± 0.8 kcal/mol   activation energy 54.1 ± 0.8 kcal/mol  (addition)


Start: C#Cc1ccc(C2CO2)cc1
1. C#Cc1ccc(CC=O)cc1; energy change -21.0 ± 0.4 kcal/mol   activation energy 52.5 ± 2.0 kcal/mol
2. C#Cc1ccc(C(C)=O)cc1; energy change -29.6 ± 0.4 kcal/mol   activation energy 64.6 ± 2.1 kcal/mol


Start: C=C(C)NOC#CCC
1. CCC(=C=O)CC(C)=N; energy change -78.4 ± 0.6 kcal/mol   activation energy 5.5 ± 0.6 kcal/mol  ([3,3] sigmatropic shift)


Start: OCc1ccc([SiH3])cc1

I see the people of God - the bride of Christ - armed with prayer, worship, and hope as they navigate the current climate.

I see the Church stepping out of the walls and into the streets of life - 24 / 7 - and understanding and exercising the power of love and kindness.

If you don't see this yet, start watching for it. It is an amazing time to be alive.

With love (and kindness) to all.


Tuesday, November 10, 2020

Hunger vs. Satisfaction

Every morning, my husband, Rick, and I have coffee, read, and converse about what we're learning. We study in our little reading nook while cuddling with our aussie-doodle Daisy, just enjoying the early hours. I love these times. Anne of Green Gables calls mornings "a new day with no mistakes in it."                                 I want to talk about this hunger we have to learn. We weren't always like this. Before, we wanted satisfaction; contentment; and peace. But this kind of hunger we have is for a God who has built that hunger into us himself. It seeks truth, creativity, hope, and adventure. There are no negatives in this type of hunger. This is not striving for something unreachable. It is not the hunger of poverty. What it is is a reveling in the presence of a Person we love - and we just always want more.

Psalm 84:2 - "Deep within me are these lovesick longings,

desires and daydreams of living in union with you.
When I’m near you my heart and my soul
will sing and worship with my joyful songs of you,
my true source and spring of life!"

What follows is numbers from a calculation that someone left in the text.
Computed reactions, easiest found (electronic energies, gas phase; products apart, ions in contact; closed-shell steps only)

CC(N)(C=O)CC(F)F
→ C[C@]1(CC(F)F)N[C@@H]1O: barrier 259 ± 3 kJ/mol; energy change 76 ± 3 kJ/mol
→ C/C(C=O)=C\C(F)F.N: barrier 277 ± 3 kJ/mol; energy change 65 ± 3 kJ/mol
→ CC(N)(C=O)/C=C/F.F: barrier 283 ± 3 kJ/mol; energy change 97 ± 3 kJ/mol
→ CC(N)(C=O)/C=C\F.F: barrier 289 ± 3 kJ/mol; energy change 99 ± 3 kJ/mol
→ C=O.CC(=N)CC(F)F: barrier 370 ± 3 kJ/mol; energy change 99 ± 3 kJ/mol
→ CC(=N)C=O.CC(F)F: barrier 442 ± 3 kJ/mol; energy change 64 ± 3 kJ/mol

---

COC(=O)OC[B-](O)(O)SC
→ COC(=O)CO[B-](O)(O)SC: barrier 343 ± 3 kJ/mol; energy change -72 ± 3 kJ/mol

---

CC(C)(C)C1(O)CSC1
→ [CH2-][SH+]CC(=O)C(C)(C)C: barrier 270 ± 3 kJ/mol; energy change 201 ± 3 kJ/mol
→ C=C(O)C(C)(C)C.C=S: barrier 272 ± 9 kJ/mol; energy change 113 ± 3 kJ/mol
→ CC(C)(C)C1(CO)CS1: barrier 285 ± 3 kJ/mol; energy change 4 ± 3 kJ/mol
→ CC(C)(C)C1(CS)CO1: barrier 290 ± 9 kJ/mol; energy change 63 ± 3 kJ/mol
→ CSCC(=O)C(C)(C)C: barrier 319 ± 3 kJ/mol; energy change -38 ± 3 kJ/mol
→ CC(C)C.O=C1CSC1: barrier 373 ± 3 kJ/mol; energy change 49 ± 3 kJ/mol

---

S=C[C@H]1CC[C@H]2CC[C@H]21
→ S/C=C/CCC1C=CC1: barrier 213 ± 3 kJ/mol; energy change 100 ± 3 kJ/mol
→ S/C=C1/CC[C@H]2CC[C@@H]12: barrier 262 ± 3 kJ/mol; energy change -4 ± 3 kJ/mol
→ S[C@@H]1[C@H]2CC[C@@H]3[C@H]2C[C@H]13: barrier 278 ± 3 kJ/mol; energy change -27 ± 3 kJ/mol
→ S=C=CCCC1CCC1: barrier 312 ± 9 kJ/mol; energy change 80 ± 3 kJ/mol

---

CO[C@H]1C(=S)C[C@]1(C)S
→ C=O.CC1(S)C=C(S)C1: barrier 211 ± 3 kJ/mol; energy change 68 ± 3 kJ/mol
→ COC1=C(C)CC1=S.S: barrier 264 ± 3 kJ/mol; energy change 64 ± 3 kJ/mol
→ CO[C@@H]1[C@]2(C)C[C@@]1(S)S2: barrier 267 ± 3 kJ/mol; energy change 59 ± 3 kJ/mol

---

ON/C=C1/CCCOC1
→ O/N=C/C1CCCOC1: barrier 235 ± 3 kJ/mol; energy change -59 ± 3 kJ/mol
→ C=CC/C(=C/NO)CO: barrier 345 ± 3 kJ/mol; energy change 46 ± 3 kJ/mol

---

COC(=S)CC(C)(C)SN
→ COC1(S)CC(C)(C)SN1: barrier 136 ± 3 kJ/mol; energy change 17 ± 3 kJ/mol
→ CC1(C)CC(=S)NS1.CO: barrier 186 ± 3 kJ/mol; energy change 22 ± 3 kJ/mol
→ C=C(C)SN.C=C(S)OC: barrier 262 ± 3 kJ/mol; energy change 170 ± 3 kJ/mol
→ CO/C(S)=C/C(C)(C)SN: barrier 285 ± 3 kJ/mol; energy change 83 ± 3 kJ/mol
→ C=O.CC(C)(CC=S)SN: barrier 365 ± 3 kJ/mol; energy change 120 ± 3 kJ/mol

---

FCC1=CSCC1(F)Br
→ Br.FCc1cscc1F: barrier 133 ± 3 kJ/mol; energy change 19 ± 3 kJ/mol
→ FCC1=C(F)CSC1Br: barrier 139 ± 3 kJ/mol; energy change 7 ± 3 kJ/mol
→ F.FCc1cscc1Br: barrier 206 ± 3 kJ/mol; energy change -19 ± 3 kJ/mol
→ FC/C(C=S)=C(\F)CBr: barrier 220 ± 3 kJ/mol; energy change 76 ± 3 kJ/mol
→ FCC1=CS[C@H](Br)[C@@H]1F: barrier 263 ± 3 kJ/mol; energy change 19 ± 3 kJ/mol
→ FC/C(Br)=C(\C=S)CF: barrier 310 ± 3 kJ/mol; energy change 101 ± 3 kJ/mol

---

CC/C(O)=C/OC(C)N=O
→ CC/C(O)=C/[O-].CC=[N+]=O: barrier 138 ± 9 kJ/mol; energy change 79 ± 9 kJ/mol
→ C/C=N\OC(O)(C=O)CC: barrier 144 ± 3 kJ/mol; energy change -118 ± 3 kJ/mol
→ CCC(=O)/C=[N+](/[O-])C(C)O: barrier 205 ± 9 kJ/mol; energy change -109 ± 3 kJ/mol
→ CC/C(O)=C/O/C(C)=N/O: barrier 266 ± 3 kJ/mol; energy change -87 ± 3 kJ/mol

---

CC(CO)(NN)OC=S
→ C[C@]1(CO)N[NH2+][C@H]([S-])O1: barrier 74 ± 3 kJ/mol; energy change 31 ± 3 kJ/mol
→ C[C@]1([NH2+]N)CO[C@H]([S-])O1: barrier 176 ± 3 kJ/mol; energy change 133 ± 3 kJ/mol
→ CC1(NN)COSCO1: barrier 317 ± 3 kJ/mol; energy change 40 ± 3 kJ/mol

---

N=N[C@H]1C[C@H]1F
→ FC1C=NNC1: barrier 175 ± 2 kJ/mol; energy change -124 ± 2 kJ/mol

Ecclesiastes 3:11 - "He has also set eternity in the human heart."

Stir up your own hunger for God! My book, "Tapestry, the Divine Design for Your Life" will help you. Available on Amazon in print and Kindle.